Back in November Margot and I were invited to the wedding of one of my colleagues at SSTPC (Sinopec-SABIC Tianjin Petrochemical). Venessa Wu Junmei and I have been practicing English and Chinese at lunch for the last year or so and I was honored to be invited. Our offices are in a Sinopec owned hotel in Dagang and over the last 2 years there have been a number of weddings there during the week so I was generally familiar with the concepts. I wouldn't call this a traditional-traditional Chinese wedding but a new-traditional wedding.
During the Cultural Revolution (1966 - 1976) all forms of religion were stamped out or forced deep underground. Religion is making a comeback but for Chinese of Junmei's generation it is a very secular societal environment. The wedding ceremony follows some of the western traditions but without the blessing of God. Blended in are certain Chinese tradition. The first of which is that every important event in China starts with fireworks.
The wedding ceremony and reception were held at a restaurant that specializes in weddings. The fireworks are prepared in the street in front of the restaurant. Click the video to get a flavor of it.
After the fireworks the bride and groom arrive in a car escorted by the best man and maid-of-honor.
The bride is carried up the steps to the wedding venue.
Click to enlarge.
The wedding ceremony, decorations, bridal gowns, etc. are all arranged by companies that specialize in this service.
I didn't ask but I imagine the English elements are due to Junmei's interest in the language. On the other hand, English touches are pretty common in magazines, advertisements, etc. and seem to be perceived as adding a touch of class.
I suppose the bride and groom - well the bride anyway - chooses from a range of options for the decorations. Notice the goldfish in the flower holder.
Each place at the table had a small box of 喜糖 (xǐtáng) or wedding sweets.
Xitang are also given out on the birth of baby or other joyous occasions.
The piece is interrupted here by a table of results:
Easiest reactions found, calculated (gas phase, electronic energies; products apart; closed-shell steps only; machine-learned potential)

Reactions of C=CC(CCCS)/N=C\C

| product | reaction energy (kJ/mol) | barrier (kJ/mol) |
|---|---|---|
| C/C=N\C1CCCSCC1 | -72 ± 3 | 262 ± 9 |
| C=CC(CC)/N=C\C.C=S | +112 ± 3 | 383 ± 3 |


Loss of methane: 12 computed examples (gas phase, no zero-point energy; products apart, ions in contact; closed-shell steps only; from a machine-learned potential)

(barrier, reaction energy; kcal/mol)
CCC(C)(N)SCCl>>C.CCC(=N)SCCl  86 ± 2  +12 ± 1
CC(O)(CCS)ON>>C.NOC(=O)CCS  85 ± 1  -2 ± 1
C[C@@H](CN(C)O)[C@@H](C)[SiH2]O>>C.C[C@@H](CN=O)[C@@H](C)[SiH2]O  111 ± 1  +20 ± 1
CC1(S)CNC=C1N>>C.NC1=C(S)CN=C1  75 ± 1  +7 ± 1
COCCCCCCS>>C.O=CCCCCCS  93 ± 2  -2 ± 1
C=C1NC(C)OCO1>>C.C=C1N=COCO1  97 ± 1  +9 ± 1
CC(=O)C(C)(O)F>>C.CC(=O)C(=O)F  91 ± 1  +12 ± 1
COC/[NH+]=C(/C)SC>>C.CS/C(C)=[NH+]\C=O  93 ± 1  +4 ± 1
COCC(F)OC>>C.COC(F)C=O  88 ± 2  +3 ± 1
CNNS>>C.N=[NH+][S-]  61 ± 1  +13 ± 1
C[C@@](N)(CO)[Si@H](O)/C=C\[SiH2]N>>C.N=C(CO)[SiH](O)/C=C\[SiH2]N  83 ± 2  +13 ± 1
C[SiH2]C(C)=N>>C.CC1=N[SiH2]1  85 ± 1  +29 ± 1
The piece goes on here.
There was some entertainment. This young girl is a relative of the bride and gave a brief dance performance.
During this time the guests are chatting, watching the dance, etc. all while the bride changes her dress, hair and make-up.
Finally we are ready to get down to business. The flower girl and her wrangler are ready to go.
The bride appears and is seated in a swing surrounded by her family.
The groom appears and asks her to marry him. She agrees and they walk up the aisle to the stage.
[a table of results, not part of this text]
____________
[R]c1cc(=O)cco1 (retro-[4+2] cycloaddition): calculated barriers for 32 substituents R (gas phase, electronic energies; products apart; closed-shell steps only; lowest routes found)

R = bromo: O=c1ccoc(Br)c1 → C#CBr.O=C=CC=O

| R | barrier (kJ/mol) | reaction energy (kJ/mol) |
|---|---|---|
| 2-hydroxyethyl | 333 ± 2 | +243 ± 2 |
| difluoromethyl | 339 ± 3 | +249 ± 3 |
| 4-pyridyl | 334 ± 4 | +241 ± 4 |
| 4-cyanophenyl | 327 ± 4 | +240 ± 4 |
| chloro | 365 ± 2 | +262 ± 2 |
| dimethylamino | 303 ± 3 | +278 ± 3 |
| ethyl | 329 ± 2 | +248 ± 2 |
| aminomethyl | 328 ± 3 | +249 ± 3 |
| acetyl | 354 ± 2 | +249 ± 2 |
| methylsulfonyl | 339 ± 3 | +249 ± 3 |
| 2-furyl | 329 ± 2 | +249 ± 2 |
| methylthio | 298 ± 3 | +244 ± 3 |
| trifluoromethyl | 354 ± 3 | +250 ± 3 |
| allyl | 334 ± 2 | +246 ± 2 |
| fluoromethyl | 338 ± 3 | +248 ± 3 |
| methoxymethyl | 335 ± 2 | +247 ± 2 |
| cyanomethyl | 336 ± 3 | +248 ± 3 |
| 4-fluorophenyl | 353 ± 4 | +242 ± 4 |
| phenyl | 322 ± 2 | +243 ± 2 |
| vinyl | 331 ± 2 | +249 ± 2 |
| hydroxymethyl | 316 ± 2 | +249 ± 2 |
| 2-oxopropyl | 327 ± 2 | +245 ± 2 |
| bromo | 354 ± 2 | +258 ± 2 |
| fluoro | 394 ± 2 | +318 ± 2 |
| trifluoromethoxy | 370 ± 4 | +291 ± 4 |
| dimethylphosphino | 300 ± 3 | +224 ± 3 |
| cyano | 332 ± 3 | +224 ± 3 |
| methylsulfinyl | 334 ± 3 | +253 ± 3 |
| carboxy | 366 ± 2 | +249 ± 2 |
| oxiranyl | 333 ± 2 | +250 ± 2 |
| chloromethyl | 339 ± 3 | +249 ± 3 |
| methoxycarbonyl | 362 ± 2 | +250 ± 2 |


Calculated reaction energies (gas phase, no zero-point energy; reactants and products apart; closed-shell steps only)

**CC[C@H]1O[C@@H](C)N=C1F**
→ C=C/N=C(/F)C(O)CC: reaction energy 16.9 ± 0.6 kcal/mol
→ C/C=N/C(F)C(=O)CC: reaction energy 6.5 ± 0.6 kcal/mol
→ C/C=C\C(F)=N/C(C)O: reaction energy 12.3 ± 0.6 kcal/mol
→ CC/C=C(/F)NC(C)=O: reaction energy -4.7 ± 0.6 kcal/mol
→ C/C=N/C(F)=C(\O)CC: reaction energy 17.6 ± 0.6 kcal/mol

* * *

**O=c1cc(C(F)(F)F)cc[nH]1**
→ Oc1cc(C(F)(F)F)ccn1: reaction energy -0.5 ± 0.8 kcal/mol
→ O=C1CC(C(F)(F)F)=CC=N1: reaction energy 23.7 ± 0.8 kcal/mol

* * *

**CN/C(C)=C(F)/C=N\S**
→ CNC(C)/C(F)=C\N=S: reaction energy 15.7 ± 2.1 kcal/mol
→ CNC1(C)C(F)=CN1S: reaction energy 22.9 ± 0.6 kcal/mol
→ C=C(NC)/C(F)=C\NS: reaction energy 7.3 ± 0.6 kcal/mol
→ CN/C(C)=C(F)/C=[NH+]\[S-]: reaction energy 4.8 ± 0.6 kcal/mol
→ C/N=C(C)/C(F)=C/NS: reaction energy 2.9 ± 0.6 kcal/mol

* * *

**C=CC1(CC)C=N1**
→ C=CC(C#N)CC: reaction energy -41.0 ± 0.5 kcal/mol
→ [C-]#[N+]C(C=C)CC: reaction energy -18.9 ± 0.5 kcal/mol
→ [CH]/N=C(\C=C)CC: reaction energy 6.1 ± 0.5 kcal/mol

* * *

**C#CC(=C)C1=NCC1**
→ C#CC(=C)C(=C)N=C: reaction energy -2.5 ± 0.6 kcal/mol
→ C=C1C(=C)C12CC=N2: reaction energy 20.2 ± 0.6 kcal/mol
→ C#C/C(C)=C1\CC=N1: reaction energy -0.2 ± 0.6 kcal/mol

* * *

**C/N=C(/C)NS.NSC1=CCN1**
→ CNC(C)(NS)NSC1=CCN1: reaction energy -10.0 ± 0.8 kcal/mol

* * *

**C1CSSCO1.C=C(Cl)C#CC**
→ CC#C[C@](C)(Cl)[C@H]1COCSS1: reaction energy -23.6 ± 0.8 kcal/mol

* * *

**CNC(C#N)C(N)(O)O**
→ CNC(C#N)C(N)=O.O: reaction energy 1.4 ± 0.6 kcal/mol
→ CNC(C#N)C(=O)O.N: reaction energy 5.0 ± 0.6 kcal/mol
→ CNC=C=N.NC(=O)O: reaction energy 23.7 ± 0.6 kcal/mol
→ CN/C(C#N)=C(/N)O.O: reaction energy 18.1 ± 0.6 kcal/mol
→ CNC(C#N)C(=N)O.O: reaction energy 13.9 ± 0.6 kcal/mol
→ CNC1C(=N)NC1(O)O: reaction energy 14.0 ± 0.6 kcal/mol

* * *

**C#CON(CN)C(=O)N=C=C**
→ C=C=NC(=O)/N=C\N.C=C=O: reaction energy -69.6 ± 0.8 kcal/mol
→ C=C=NC(=O)/N=C/N.C=C=O: reaction energy -68.4 ± 0.8 kcal/mol
____________
At this point the master-of-ceremonies takes over and leads the bride and groom through the rituals.
There is an exchange of rings.
Notice the bubbles adding a celebratory effect.
They light some candles as the MOC says some nice words.
Same with the champagne.
They drink a toast.
I thought this part was interesting. The gentleman on the left, Mr. Cui, is Junmei's boss. The guy on the right represents the groom's company. They said a few words - I didn't understand a thing - but everyone applauded politely.
I think this is a throwback to the 50s, 60s,70s, and perhaps 80s when the Communist Party kept a pretty tight control on everyone's life. You had to get the permission of your work unit to marry. Both the bride and groom work for state-owned companies. I don't know if this is included in the ceremony if they work for private companies.
I don't know if you noticed but many of the women wear this decoration in their hair. It is 囍囍. You'll notice that the 囍 character is made up of two 喜s from xǐtáng. 囍 means double happiness. By Tianjin tradition the women wear it on the right if they are friends of the groom and the left for the bride.
The wedding party all participate in cutting the cake.
The bride has changed dresses again. (She will wear 5 dresses over the course of the wedding.) Here they great each guest. This is the grooms family.
Wedding gifts are really simple in China. The only suitable gift is cash - some of which you see exchanging hands here. No gift registration, no doubles, no returns, never the wrong color, etc. I guess the only thing you have to worry about is if it is the wrong size. :)
Usually the gifts are offered in a red envelope or 紅包 (hóngbāo). You can write your name on the envelope so the bride and groom can keep track and offer a thank you. Actually there are some rules about the amount. The most important is to avoid 4's. So 40, 400, 444, etc. are out. The reason is that the word for 4, 四 (sì) sounds similar to 死 (sǐ) which means to die.
The amount of food was incredible. The dishes were stacked 2 and 3 high.

This is the 4th dress and hair style. I didn't get a picture of the 5th but it was a traditional Chinese qipao.
[calculated results, not part of this page]
/*
Substituent effects on [R]c1cc(=O)cco1 ([1,3] hydrogen shift), computed (gas phase, electronic energies; closed-shell steps only; lowest routes found; machine-learned potential, ±3 kJ/mol)

R = difluoromethyl: O=c1ccoc(C(F)F)c1 → OC1=C=C(C(F)F)OC=C1

R,barrier relative to R = H / kJ/mol,reaction energy / kJ/mol
amino,-9,164
formyl,-7,179
difluoromethyl,-7,179
cyano,-7,180
cyanomethyl,-6,181
fluoro,-5,172
chloro,-4,181
trifluoromethyl,-3,186
silyl,-1,192
trifluoromethoxy,0,178
H,0,190
methoxymethyl,0,191
methylthio,1,181
carbamoyl,11,173
dihydroxyboryl,13,167
(R = H: 269 kJ/mol)

-----

Calculated reaction energies (gas phase, electronic energies; closed-shell steps only; from a machine-learned potential, ±2 kJ/mol)

From C=C1NC1COC
* C=C=NCCOC, ΔE -58 kJ/mol
* COC[C@@H]1[C@H]2CN12, ΔE 27 kJ/mol
* C#CC(N)COC, ΔE -25 kJ/mol
*/
Things are winding down at this point. Once the last dress appears the party is over and everyone departs.